Chapter 45: You’re An Angel

Unrelated to the article above, numbers from a calculation:
'''
Isomers by computed energy, kcal/mol (electronic energies, gas phase; best shapes found; ±0.5 kcal/mol)

CC[C@@H]1C[C@H](C)P1 < C/C=C/CC(C)P < C=CCC(P)CC
0.0, 5.9, 9.0

---

C=C1NC(C)(C)C1C < C=C=NC(C)(C)CC < C#CNC(C)(C)CC
0.0, 2.7, 18.1


Lowest calculated barriers found (gas phase, no zero-point energy; reactants and products apart; closed-shell steps only)

reactant: O.O=C=CCC(F)(F)F
product: OC(O)=CCC(F)(F)F
barrier: 34 ± 1 kcal/mol
reaction energy: -14 ± 1 kcal/mol

reactant: O.O=C=CCC(F)(F)F
product: O=C(O)CCC(F)(F)F
barrier: 40 ± 1 kcal/mol
reaction energy: -39 ± 1 kcal/mol


reactant: N#CCC=C=O.O
product: N#CCC=C(O)O
barrier: 31 ± 1 kcal/mol
reaction energy: -15 ± 1 kcal/mol

reactant: N#CCC=C=O.O
product: C=CC(=O)O.[C-]#[NH+]
barrier: 39 ± 1 kcal/mol
reaction energy: +5 ± 1 kcal/mol

reactant: N#CCC=C=O.O
product: N#CCCC(=O)O
barrier: 39 ± 1 kcal/mol
reaction energy: -41 ± 1 kcal/mol

reactant: N#CCC=C=O.O
product: N=C(O)CC=C=O
barrier: 55 ± 1 kcal/mol
reaction energy: -10 ± 1 kcal/mol

reactant: N#CCC=C=O.O
product: N#CCC(O)[C]O
barrier: 62 ± 1 kcal/mol
reaction energy: +34 ± 1 kcal/mol


reactant: N#CCC(=O)C=O
product: N#C/C=C1/OC1O
barrier: 51 ± 1 kcal/mol
reaction energy: +28 ± 1 kcal/mol

reactant: N#CCC(=O)C=O
product: N#CC[C]O.[C-]#[O+]
barrier: 62 ± 1 kcal/mol
reaction energy: +48 ± 1 kcal/mol

reactant: N#CCC(=O)C=O
product: N#C/C=C(/O)C=O
barrier: 66 ± 1 kcal/mol
reaction energy: -4 ± 1 kcal/mol

reactant: N#CCC(=O)C=O
product: C=C=NC(=O)C=O
barrier: 66 ± 1 kcal/mol
reaction energy: +22 ± 1 kcal/mol

reactant: N#CCC(=O)C=O
product: N#C/C=C(\O)C=O
barrier: 69 ± 1 kcal/mol
reaction energy: -4 ± 1 kcal/mol

reactant: N#CCC(=O)C=O
product: O=CC(=O)C1C=N1
barrier: 78 ± 2 kcal/mol
reaction energy: +39 ± 1 kcal/mol


reactant: Nc1ccc(C(=O)C(=O)Br)cc1
product: N=C1C=CC(C(=O)C(=O)Br)=CC1
barrier: 81 ± 1 kcal/mol
reaction energy: +30 ± 1 kcal/mol


reactant: CCC(=O)C=O
product: CCC=O.[C-]#[O+]
barrier: 62 ± 1 kcal/mol
reaction energy: +1 ± 1 kcal/mol

reactant: CCC(=O)C=O
product: C/C=C1/OC1O
barrier: 64 ± 1 kcal/mol
reaction energy: +34 ± 1 kcal/mol

reactant: CCC(=O)C=O
product: CC[C]O.[C-]#[O+]
barrier: 64 ± 1 kcal/mol
reaction energy: +53 ± 1 kcal/mol

reactant: CCC(=O)C=O
product: C/C=C(/O)C=O
barrier: 72 ± 1 kcal/mol
reaction energy: +3 ± 1 kcal/mol

reactant: CCC(=O)C=O
product: C/C=C(\O)C=O
barrier: 76 ± 1 kcal/mol
reaction energy: -1 ± 1 kcal/mol

reactant: CCC(=O)C=O
product: C=C.O=CC=O
barrier: 80 ± 1 kcal/mol
reaction energy: +35 ± 1 kcal/mol

reactant: CCC(=O)C=O
product: C=C(C=O)OC
barrier: 95 ± 1 kcal/mol
reaction energy: +18 ± 1 kcal/mol

reactant: CCC(=O)C=O
product: O=C1CCC1=O.[H][H]
barrier: 98 ± 1 kcal/mol
reaction energy: +37 ± 1 kcal/mol


reactant: O=C(S)C(=O)c1ccco1
product: O=C(C(O)=S)c1ccco1
barrier: 36 ± 1 kcal/mol
reaction energy: +3 ± 1 kcal/mol

reactant: O=C(S)C(=O)c1ccco1
product: O=C=S.O=Cc1ccco1
barrier: 73 ± 1 kcal/mol
reaction energy: -6 ± 1 kcal/mol
'''
The article goes on here.

"Hello? Is there anyone there???" Audrey asked almost panting.

She never expected that something like this will happen. She just wanted to go to some party to have fun with Kylie but she never thought that one day she'll be trapped like this. Maybe this is her punishment for being too selfish but being stocked like this is ridiculous specially when you're at someone else's house.

"Hello? Is anyone there? Please help. I'm stocked." She asked again hoping that someone might hear her.

"Where are you?"

The moment Audrey heard someone spoke she felt as is an angel fell on to Earth and heard her plea. She could almost cry out of happiness but she needed to get out first before her phone's battery turned to zero percent.

"I'm here! I'm inside a storage locker." She said almost crying.

There were a bunch of noises outside coming from the door but it seems that the door itself was too stubborn to open up. Somehow, it's starting to make her feel nervous.

"This door is stocked. Hold on I'll go and find the key." The kind guy said.



"You are not going to leave me alone right?" She asked with fear.

"No, silly."

"I need to know your number."

"My number?" He asked wondering.

"Just in case you didn't come back I'll be able to call you and tell you how much I've suffered when you left me and haunt you."

"Hahaha. What? Oh my. You're making me laugh unexpectedly." After having a good laugh, the guy gave his number to Audrey. He almost couldn't believe that someone suspected him of running away.

"My name's Audrey." She said after they exchanged numbers.

"The name's Pierre. Now Audrey, I know that you're scared. Trust me. I'll come back for you."

"Okay…thank you."

Audrey heard his running footsteps getting fainter. She gazed at her phone's battery and it's doing no good. She really hoped that she bought her powerbank with her before she left Kylie's house. She really felt so stupid right now.

A couple of minutes had passed and her phone's light slowly faded away. Everything is now pitched black and it's making her really uncomfortable. She closed her eyes and tucked her knees but still she can't calm down with how eerie her current surrounding is.

Her mind is slowly playing tricks on to her. In some way she couldn't keep her thoughts clear. It's not just 'fear' that's swallowing her up but it's something more severe. She felt as if someone's choking her. The more she looks at the apparitions, little by little it's materializing into something scary.

Unrelated to the article above, a table of results:
+++
Easiest computed reactions found for CC(=C=O)C(C)(C)C, by partner (gas phase, no zero-point energy; relative to separate molecules; machine-learned potential, ±0.6 kcal/mol)

| partner | products | barrier (kcal/mol) | reaction energy (kcal/mol) |
|---|---|---|---|
| nitrone | C/C(=C1\OCN(C)O1)C(C)(C)C | 11.5 | -19.9 |
| hydrogen chloride | CC(C(=O)Cl)C(C)(C)C | 13.0 | -28.1 |
| formic acid | CC(C(=O)OC=O)C(C)(C)C | 14.1 | -25.0 |
| phosphaethene | C=C(C(=O)PC)C(C)(C)C | 21.2 | -32.4 |
| hydrogen fluoride | CC(C(=O)F)C(C)(C)C | 28.4 | -31.2 |
+++

The confined darkness is now starting to suffocate her as if confining her. It's reminding her of how terrified she is of the dark.

"This is not real…go away…please" She said almost sobbing. "This is just all in your mind. This is not…real." She tucked her knees more and buried her face on to her hands as she tries to calm down.

"Audrey! It's me. I got some keys!" He said rushing towards the locker. He bought up a bunch of keys. He wasn't sure what to get so he brought up the whole stack.

"Pie..rre?" She asked as she heard clanking sounds from the outside.

"Don't worry I'm getting you out. I'm just having a hard time trying to find the right key. Ahh damn not this one either." He said frustrated as he tried one key with another.

"Please…hurry. Please."

After a couple of tries the door was finally opened. Pierre was just about to sigh with relief but was surprised when Audrey suddenly busted the door open and jumped on to him as she trembles like a scared cat.

He fell on the floor as he lost his balance being caught off guard. He was so startled to be suddenly hugged by someone like that but when he felt how much she trembles he felt concerned. He then supported himself to sit with his right hand. Still, Audrey wasn't letting go. And it seems that she doesn't plan on to.

"Scaredy-cat it's okay now. No need to be afraid." He slowly pets her head as he brushed her hair with his fingers. Somehow Audrey started calming down.

"I…I'm sorry." Audrey said as she pushed herself away from him.

When Audrey raised her head to look at him, he was dumbstruck. This is bad. Definitely bad…for my heart. That's what Pierre thought.

"I'm...really sorry for suddenly jumping on to you like that." She said as she arranged her disheveled hair with her hand. She seemed to have calmed down a little but still, her hands were trembling.

"Uhh…are you okay?"


Pierre stood up and gave her a hand. Audrey took it but the moment she stood up she lost her balance. She was expecting to fall off the ground but was caught immediately by Pierre. He wrapped an arm around her waist preventing her to fall off.

When Audrey looked up, she met Pierre's beautiful pair of eyes. It was a pair of crystal looking eyes. It was so beautiful that you'd end up getting absorbed by it. It then made her be aware of the beautiful features the man in front of her has. It's not just his eyes that were pretty but also his porcelain looking skin.

"Are you…really okay?" He asked bashfully. Pierre thought for a moment as if a goddess suddenly emerged to shaken his already disordered world.

Calculated barriers (gas phase, no zero-point energy; relative to separate molecules)

COC(=O)C[CH:1]=[C:2]=O.[O+](=[O:3])[O-:4] → COC(=O)C[CH:1]1[C:2](=O)[O:3]O[O:4]1 ([3+2] cycloaddition): formed C1–O4, C2–O3; barrier 6.6 ± 0.4 kcal/mol

N#CC[CH:1]=[C:2]=O.[O+](=[O:3])[O-:4] → N#CC[CH:1]1[C:2](=O)[O:4]O[O:3]1 ([3+2] cycloaddition): formed C1–O3, C2–O4; barrier 7.4 ± 0.6 kcal/mol

O=C=CC[C:1]#[N:2].[O+](=[O:3])[O-:4] → O=C=CC[C:1]1=[N:2][O:3]O[O:4]1 ([3+2] cycloaddition): formed C1–O4, N2–O3; barrier 17.9 ± 1.2 kcal/mol

C[C:1](C=O)=[C:2]=O.[O+](=[O:3])[O-:4] → C[C:1]1(C=O)[C:2](=O)[O:3]O[O:4]1 ([3+2] cycloaddition): formed C1–O4, C2–O3; barrier 8.1 ± 0.4 kcal/mol

CC(=C=O)[CH:1]=O.[O+](=[O:2])[O-:3] → CC(=C=O)[C:1](=O)[O:2]O[OH:3] (addition): broken C1–H4; formed C1–O2, H4–O3; barrier 15.2 ± 2.0 kcal/mol

CC(=C=O)[CH:1]=[O:2].[O+](=[O:3])[O-:4] → CC(=C=O)[CH:1]1[O:2][O:3]O[O:4]1 ([3+2] cycloaddition): formed C1–O4, O2–O3; barrier 27.3 ± 0.4 kcal/mol

"Y-yeah." She said as she stood up and sat on nearest chair.

"Wait here. I'll go get some water for you." Pierre hurried and went to the kitchen to a glass of water. He handed it over to Audrey who currently looked like she went through hell inside the locker. He wanted to ask what happened to her but he chose not to.

"Thank you. You're an angel."

"I'm no angel."

"To me you are. Thank you. I really thought that it was the end of me." She said with a smile.

"Uhm…do you need anything? You don't really look so good right now. I can drive you home if you want."

"No need. I've already brought you enough trouble but can I borrow your phone instead? I needed to call my friend. My phone just died so…haha." She said trying to laugh off the situation that she's currently in to.

Honestly, she's still feeling terrified. She doesn't even think that she might be able to walk in the dark for a while now even if there's a little light on. She felt really stupid getting herself in such a mess because she's just trying to avoid Aiden.

"OMG Audrey what happened to you?" Kylie asked panicking when she saw how downcast her friend looks right now.

Audrey turned around to look at Kylie but the second that she did, she was so surprised to see who she's with that she even stood up staggered.
